Los Angeles writer Jacob Savage can write Steve Sailer-like articles full of counting, such as his 2023 article “The Vanishing: The erasure of Jews from American life” in The Tablet.
Using YouGov data, Eric Kaufmann finds that just 4% of elite American academics under 30 are Jewish (compared to 21% of boomers). The steep decline of Jewish editors at the Harvard Law Review (down roughly 50% in less than 10 years) could be the subject of its own law review article.
The same pattern holds across America’s elite institutions: a slow-moving downward trend from the 1990s to the mid-2010s—likely due to all sorts of normal sociological factors—and then a purge so sweeping and dramatic you almost wonder who sent out the secret memo….
Many Jews and anti-Semites seemed to assume that there must be secret provisions in the Office of Management & Budget’s racial categorization rules that exempt Jews from being impacted in particular by affirmative action that impacts whites in general.
But, that’s not how it works. At the end of the day, the black HR lady is going to count Jews as white for DEI purposes. So, when the Great Awokening ratcheted up racial quotas in not just the traditional quota-beset cop & fireman-type jobs, but also in the kind of heavily Jewish upscale jobs that had in the past mostly not been the focus of diversity efforts, Jews got hammered hard.
Comb through the dozens of Jewish names for the 2012 Guggenheim Fellowship (I count 30-40). You’ll have a much harder time finding them 10 years later (14-16). There were 3-4 Jewish Marshall Scholars in 2014. I don’t see any in 2022.
From 2010 through 2019 there were at least three Jews in every MacArthur Fellowship class, sometimes as many as five or six. The Forward would write effusive columns celebrating the year’s Jewish geniuses. Since 2020, just 0-1 Jews a year have been awarded grants. The Forward hasn’t bothered to take note. …
… Harvard has gone from being 25% Jewish in the 1990s and 2000s to under 10% today. …
According to the Hillel College Guide, Penn’s Jewish population declined from 26% in 2015 to 17% in 2021; NYU’s dropped from 24% to 13%. Princeton, Columbia, and Cornell have seen smaller but significant declines (Brown and Dartmouth, with different institutional priorities, are by all accounts happy exceptions)….
Of the 114 federal judges appointed by Joe Biden (as of this writing), just 8-9 appear to be Jewish—in a field that’s historically been at least 20% Jewish. …
Speaking of LA, a decade ago there were 22 Jews on The Hollywood Reporter’s annual list of the Top 50 Showrunners. In 2022, that’s down to 13. Other than the half-Jewish (and already famous) Maggie Gyllenhaal, you’d have to go back six years to find a single Jew on Variety’s annual list of 10 Directors to Watch. …
There will certainly never be another Larry King or Andy Borowitz, Jews of such astounding mediocrity you wonder what was in the water. …
Never say never.
The new DEI regime treats any disparity between groups as evidence of unfair advantage—and yet we’re supposed to think it’s a coincidence that Jewish representation plummets at the exact moment America frantically pushes to racially rebalance all high-status industries.
Because what is framed as a backlash against America’s “white” centers of power is in many cases a clever sleight of hand. Jews are being disproportionately purged from liberal institutions because Jews disproportionately exist within those institutions.
When activists and journalists and executives talk about how Broadway or NPR or publishing is “too white,” what they really mean is “too Jewish.”
Up through Obama’s re-election in 2012, some elite liberal institutions like Silicon Valley and Hollywood were largely immune from affirmative action. But once Obama was home free, pressure started to build on even big Democratic donors.
And many of the crises of the Great Awokening, such as #MeToo, focused heavily on Jews.
Jews mostly took it like a man … until October 7, 2023, when some started to notice that their putative allies didn’t much like them.
Now, Savage has another counting article, this one in Compact:
The Vanishing White Male Writer
Jacob Savage
March 21, 2025
It’s easy enough to trace the decline of young white men in American letters—just browse The New York Times’s “Notable Fiction” list. In 2012 the Times included seven white American men under the age of 43 (the cut-off for a millennial today); in 2013 there were six, in 2014 there were six.
And then the doors shut.
By 2021, there was not one white male millennial on the “Notable Fiction” list. There were none again in 2022, and just one apiece in 2023 and 2024 (since 2021, just 2 of 72 millennials featured were white American men). There were no white male millennials featured in Vulture’s 2024 year-end fiction list, none in Vanity Fair’s, none in The Atlantic’s. Esquire, a magazine ostensibly geared towards male millennials, has featured 53 millennial fiction writers on its year-end book lists since 2020. Only one was a white American man.
Over the course of the 2010s, the literary pipeline for white men was effectively shut down. Between 2001 and 2011, six white men won the New York Public Library’s Young Lions prize for debut fiction. Since 2020, not a single white man has even been nominated (of 25 total nominations). The past decade has seen 70 finalists for the Center for Fiction’s First Novel Prize—with again, not a single straight white American millennial man. Of 14 millennial finalists for the National Book Award during that same time period, exactly zero are white men. The Wallace Stegner Fellowship at Stanford, a launching pad for young writers, currently has zero white male fiction and poetry fellows (of 25 fiction fellows since 2020, just one was a white man). Perhaps most astonishingly, not a single white American man born after 1984 has published a work of literary fiction in The New Yorker (at least 24, and probably closer to 30, younger millennials have been published in total). …
Some of this is undoubtedly part of a dynamic that’s played out across countless industries. Publishing houses, like Hollywood writers’ rooms and academic tenure committees, had a glut of established white men on their rosters, and the path of least resistance wasn’t to send George Saunders or Jonathan Franzen out to pasture. But despite these pressures, there are white male millennial novelists. Diversity preferences may explain their absence from prize lists, but they can’t account for why they’ve so completely failed to capture the zeitgeist.
The reasons for that go deeper. All those attacks on the “litbro,” the mockery of male literary ambition—exemplified by the sudden cultural banishment of David Foster Wallace—have had a powerfully chilling effect. Unwilling to portray themselves as victims (cringe, politically wrong), or as aggressors (toxic masculinity), unable to assume the authentic voices of others (appropriation), younger white men are no longer capable of describing the world around them. Instead they write genre, they write suffocatingly tight auto-fiction, they write fantastic and utterly terrible period pieces—anything to avoid grappling directly with the complicated nature of their own experience in contemporary America….
How do you describe a flickering moment of alienation without making your novel an exhaustive, and exhausting, chronicle of such things? On the other hand—how do you not describe it? If your own internal monologue can’t be adapted to the page, what can? …
The antiseptic legacy of Obama-era MFA programs hangs over this generation (all three of the above authors graduated from Iowa). Workshopped to death, shorn of swagger and toxicity —and above all, humor—these books serve more as authorial performances than as novels, a long-winded way of saying, “Don’t worry, I’m one of the good ones, my heart is in the right place.”
Having your heart in the wrong place, unfortunately, isn’t quite the answer either. The best stories by the flamboyantly transgressive and politically incorrect writer Delicious Tacos capture a wonderful samizdat feeling, but anti-woke literature exists in a sort of mirror opposition to a more dominant sensibility. …
Instead a fever urge to disclaim appears over and over, unremarked upon and unexplored—both in print and in real life. “I mean, white guys still run the world, especially in that gross nexus of higher ed and yawny high lit,” one millennial writer wrote me, as if reassuring himself of phantom powers he no longer possessed. He had just been fired from his adjunct teaching job, and his agent had told him his latest novel was unlikely to sell. But he insisted my line of inquiry was unsavory. “What’s the point in even being upset about such supposed indignities as not being published as a white guy?”
… We need novels that provide an honest accounting of the last decade and the profound ruptures it brought to American life. Because the social and political environment in which a white male novelist, in an article bemoaning the disappearance of male novelists, is forced to say the world doesn't need more male novelists, seems like it might be fertile ground for a work of fiction.
White male boomer novelists live in a self-mythologizing fantasyland in which they are the prime movers of history; their Gen X counterparts (with a few exceptions), blessed with the good sense to begin their professional careers before 2014, delude themselves into believing they still enjoy the Mandate of Heaven (as they stand athwart history, shouting platitudes about fascism). But white male millennials, caught between the privileges of their youths and the tragicomedies of their professional and personal lives, understand intrinsically that they are stranded on the wrong side of history—that there are no Good White Men.
One thing that the publishing industry is missing out on by going all-female all-the-time is that men make much better critics at drawing attention. Women tend to be agreeable and non-hierarchical, so they aren’t good at starting arguments over which writers are best. In contrast, men like arguing with men over greatness.
For example, it seems like there must not have been many women writers in the past because it’s hard to remember more than a few of them. But, there have always been a large fraction of female bestseller writers over the last 250 years. For example, in the first four decades of the 20th Century, about three-eighths of the top 10 selling novels in America each year were by women authors:
But most of the bestselling female authors of the era, with a few exceptions such as Edith Wharton, aren’t remembered much anymore. Women tend to be more focused on the Latest Thing than in cultural immortality.
So, in today’s age of women writers, there is strikingly little interest in literature.
Rod Dreher on his substack yesterday mentioned that he was told that publishers don't even look at writing submitted by white males. Pretty damned sad. Almost every important American writer has been a white male from Washington Irving to Tom Wolfe. Perhaps Elon Musk could start his own publishing house and publish the work of white men.
As for the Jews, I wonder what percentage of traders on the floor of Wall Street are Jewish. I don't think Wall Street has any real quotas. If you make it on the floor, you have talent. I'd guess that Jews are a large percentage of Wall Street traders because they've earned it.
Fondly recall your Roth vs. Updike column!

**Request**
One line further down contains "264". Quote it in full.

**Material**
Isomers by computed energy, kJ/mol (gas phase, no zero-point energy; best shapes found; machine-learned potential)

OC(F)C(F)=P < F[C@@H]1O[C@@]1(F)P < F/C=[O+]\[C-](F)P
0, 56 ± 2, 264 ± 2

C=C(C)N=C(C)C < C=C=NC(C)(C)C < C#CNC(C)(C)C < CC1(C)CC2CN21
0, 41 ± 2, 103 ± 2, 106 ± 2

O[C@@H]1CCN[C@H]1F < C[C@H]1OCN[C@H]1F < CC(O)/C=N/CF < C=N[C@@H](F)[C@@H](C)O
0, 30 ± 2, 50 ± 2, 57 ± 2

C=C1COCCC1C#N < N#CC1C=COCCC1 < C=CCOC/C=C\C#N < C=CCO/C=C/C=C=N
0, 7 ± 3, 93 ± 3, 179 ± 3

CC/C(CN)=C1\SN=C1C < CCC(=C=C(C)N=S)CN < CC/C(CN)=C1C(C)=[N+]\1[S-]
0, 120 ± 9, 176 ± 9

C=CSBC(C)CC < CC[BH-]1[S+]=CCC1C < C=C[S+]1[BH-](CC)C1C < C=C[BH-](CC)/[S+]=C\C
0, 41 ± 2, 73 ± 2, 132 ± 2

CC(Br)C(=O)O < CC(O)C(=O)Br < C/C(O)=C(\O)Br < C[C@@H]1O[C@@]1(O)Br
0, 54 ± 2, 119 ± 2, 160 ± 2

C#CC(=C)CN < C#C/C(C)=N/C < C#CC1(C)CN1 < C=C1N2CC12C < C#C[C-](C)[NH+]=C
0, 6 ± 2, 43 ± 2, 73 ± 2, 98 ± 2

C=C(S)CC[Si@@H](F)[C@H](C)CC < CCC(C)(F)[SiH2]CCC(C)=S < CC/C(S)=C\[SiH2]C(C)(F)CC < C=C(S)CC[SiH2]C(C)(F)CC
0, 200 ± 3, 204 ± 3, 221 ± 3

O=C1COCCC1CF < C=C(O)C(CF)CC=O < OC1=COCCC1CF < C=CC(CF)C(=O)CO < O=CCOC/C=C/CF
0, 22 ± 3, 31 ± 3, 33 ± 3, 110 ± 3

* * *

Lowest calculated barriers found (electronic energies, gas phase; closed-shell steps only)

# C=CC(CCO)OC/C=C/F
→ C[C@@H]1OCC[C@@H]1OC/C=C/F: ΔE -42 ± 3 kJ/mol   Ea = 246 ± 3 kJ/mol
→ O[C@@H]1CC[C@H](OC/C=C/F)C1: ΔE -78 ± 3 kJ/mol   Ea = 445 ± 4 kJ/mol

* * *

# C=CCOC/C=C\c1ccc(N)cc1
→ C=CCOC/C=C\C1=CCC(=N)C=C1: ΔE 116 ± 4 kJ/mol   Ea = 342 ± 4 kJ/mol

* * *

# C=CCOC(C=C)C(C)(C)C
→ C=CC(OC1CC1)C(C)(C)C: ΔE 23 ± 2 kJ/mol   Ea = 327 ± 2 kJ/mol

**Reply**
0, 56 ± 2, 264 ± 2